This section briefly summarizes how EUV spectroscopic measurements and visible polarized radiance observations can be used to determine the basic plasma parameters of the solar wind source region. The diagnostic methods, which are used, are well documented (Kohl and Withbroe, 1982; Withbroe et al., 1982a, 1985; Noci, Kohl and Withbroe, 1987 and van de Hulst, 1950) and will therefore not be discussed in detail here. The feasibility and utility of the spectroscopic diagnostics for proton random velocity, and outflow velocity in both coronal holes and quiet coronal regions have been demonstrated with rocket and Spartan 201 observations of HI Ly- and O VI 1032 Å, 1037 Å (Kohl et al., 1980, 1984; Withbroe et al., 1982b, 1985, 1986; Strachan, 1987; Kohl et al., 1995; Kohl et al., 1994; Strachan et al., 1994). Examples of electron density determinations from white light coronagraphs are described in the literature as well (e.g., Munro and Jackson, 1977).
[calculated results, not part of this text]
~~~
Easiest reactions found, calculated (gas phase, electronic energies; products apart; machine-learned potential, ±0.02 eV)

{
 "reactant": "SNC1(Br)CCC1",
 "reactions_ev": [
  {
   "product": "Br.[S-][NH+]=C1CCC1",
   "barrier": 0.61,
   "reaction_energy": 0.98,
   "type": "loss of hydrogen bromide"
  },
  {
   "product": "CCC/C(Br)=[NH+]/[S-]",
   "barrier": 2.51,
   "reaction_energy": 0.04
  }
 ]
}
~~~
Proton and ion velocity distributions can be determined from measurements of the spectral line profiles of HI Ly-, Fe XII 1242 Å, O VI 1032 Å, Mg X 610 Å and Si XII 499 Å. The shape of a spectral line depends on the velocity distribution of the particles emitting or
scattering the measured photons. The velocities are produced by thermal motions, nonthermal motions (due, for example, to waves), and bulk outflow velocities in the line of sight. The coronal HI Ly-
profile is strongly affected by thermal motions (130 km s
at 10^6 K), while the more massive particles tend to be affected most strongly by non-thermal motions. Expected line widths are provided in Figure 1 along with measurements of the width of HI Ly-
made with a rocket UV coronagraph in a polar coronal hole observed in 1980 (Withbroe et al., 1985).
The velocity distribution of neutral hydrogen in the corona reflects the proton distribution, because the characteristic lifetime for a hydrogen atom at typical coronal densities is significantly shorter than typical coronal expansion times (Withbroe et al., 1982a). For example, at in a low density coronal hole, a newly created HI atom will move about 0.02 solar radius before it is ionized.
The directly measurable quantity is the velocity distribution along the line of sight. The use of resonance line profiles provides a direct method for measuring coronal velocity distributions. Because the corona is optically thin for the selected lines, the profiles are, effectively, direct measurements of velocity distributions along the line of sight. UVCS provides synoptic observations that can be used to help determine three dimensional models of stable structures such as coronal holes.
Electron temperatures and velocity distributions are determined from the coronal line profile of the electron scattered component of HI Ly-. The electron component of coronal HI Ly-
is produced by Thomson scattering of chromospheric HI Ly-
by electrons in the extended corona. This means of measuring coronal electron temperatures was first suggested by Hughes (1965). The electron component has the approximate form:
where is the Doppler width and x is along the line of sight. Because of the high thermal velocity of electrons at coronal temperatures (nearly 7000 km s
for T
K) the effects of solar wind flows and nonthermal motions on the shape of the profile can be neglected. This profile is much wider (
Å) than the resonantly scattered component (
Å). An empirical model must be used to take into account small effects on the profile shape due to the Thomson scattering process (see Withbroe et al., 1982a).
Electron densities can be determined by measuring the polarized radiance of the visible corona with the visible light section of the UVCS. The percent polarization of the observed intensity can be determined by measuring the polarized radiance at 0, +60
and -60
(cf. Billings, 1966). This eliminates the F corona which is expected to be unpolarized at heights up to 5 R
and also eliminates unpolarized stray light. The Thomson scattering process that gives rise to the K-corona is well understood and the techniques enabling the electron density to be determined from the polarized radiance have been employed with eclipse and satellite data for a number of years. These techniques require that the coronal polarized radiance be determined relative to the spectral irradiance of the solar disk.
Electron densities can also be measured using the intensity of the electron-scattered component of HI Ly-. Since the Ly-
emission from the F corona is much narrower than the broad electron-scattered component of Ly-
, the Ly-
emission from the F corona can be subtracted without having to use a polarizer.
Outflow velocity determinations in the extended corona will be based on observations, off the limb, of Doppler dimming (Hyder and Lites, 1970) and on spectral line shifts due to the mean value of the outflow component in the direction of the observer. Examples of Doppler dimming calculated for an isothermal corona with a temperature of K are shown in Figure 2
There are several ways of determining Doppler dimming. One method originally used by G. Noci to analyze Ly- data from the 1970 eclipse, makes use of the intensity ratio between the resonant component of a line such as HI Ly-
, O VI 1032 Å, or Mg X 610 Å and electron scattered visible light. The ratio
where A is the elemental abundance,
is the ionization balance term and
is the Doppler dimming term plotted in Figure 2
. Measurements of the intensity ratio as a function of radius can be used to determine the amount of Doppler dimming and, hence, the bulk outflow velocity of the observed ions. Spectral lines of different ions can have different sensitivities to outflow velocity.
A definitive analysis requires an empirical model which uses as inputs, measured electron temperatures and electron densities. This information is used in the model to calculate the ionization balance terms Ri and predict the observed EUV intensity as a function of the outflow velocity. Since the outward particle flux must be conserved, the models can provide self consistent predictions of the Doppler dimmed EUV lines as a function of height.
It is highly desirable to use several complementary methods to determine outflow velocities. For example, the required electron densities can be determined from both visible light and Thomson scattered Ly- (the latter eliminates the radiometric calibration uncertainty from Doppler dimming analyses of Ly-
). An indication of supersonic outflow in a coronal structure from Doppler dimming would usually imply that the observed spectral line should be shifted by a measured amount (this provides a self consistent check).
The dimming of the O VI line at 1037.613 Å is particularly useful because pumping by C II 1037.018 Å extends its velocity sensitive range to include values from 90 km s to 250 km s
(Noci, Kohl and Withbroe, 1987). Pumping by C II occurs when the O VI outflow velocity is large enough that the C II profile of the incoming light from the lower atmosphere is red shifted onto the coronal O VI scattering profile in the rest frame of the outflowing O VI. The dashed line in Figure 2
shows the effect.
Because Doppler dimming only affects the resonantly scattered component of spectral lines and lines of O VI and Mg X have collisional components, it is necessary to determine the relative intensity contributions of the two mechanisms. Kohl and Withbroe (1982) and Noci, Kohl and Withbroe (1987) have shown that the intensity ratio of the resonance line doublet for a lithium-like ion such as O VI or Mg X, determines the relative intensities of the collisionally excited and resonantly scattered components. The collisional component can also be predicted with the empirical model.
In view of the above discussion and determinations of supersonic outflow in a coronal hole within 3 solar radius of Sun-center (Kohl et al., 1984; Strachan, 1987), it is apparent that Doppler dimming and Doppler shifts can provide a sensitive determination of the magnitude and location of solar wind acceleration in the solar wind source region of the corona.
The intensities of the EUV lines, in combination with the electron temperatures and densities determined from UVCS measurements, can be used to derive abundances of the parent elements (O, Mg, Si, Fe). For ions with resonant doublets measured by UVCS (e.g., O VI, Mg X, Si XII) the value of the collisional component of the line intensity can be determined with the technique described by Kohl and Withbroe (1982) and Noci, Kohl and Withbroe (1987). The result can be used to determine the O, Mg, and Si abundances independently of the outflow velocities. This approach is useful in regions where the collisional component is a significant fraction of the total intensity. The UVCS measurements of electron temperatures, densities and outflow velocities can provide the necessary data for constructing a reliable model on which to base the abundance determinations.